A new world of and wander vol.1and wander MOBILE VANand wander journal #11
そうした人々に向けて、今夏にかけて、and wanderの世界観を凝縮した、業態の異なる3つのお店をオープンします。
どこまでも行こう。移動販売車“and wander MOBILE VAN”、始動!
自然の豊かな場所や、全国のさまざまなイベントでも商品を届けたい。そんな思いから誕生したand wanderの移動販売車、その名もand wander MOBILE VAN。季節や空間・アクティビティに対応した商品と遊び心を積み込んで、いよいよ始動します。
Want to enjoy inspiring fashion both in your urban life and during your nature experience?
By summer 2020, we are opening three different types of new stores that fully embodies the worldview of our brand, and wander.
This series consists of three articles, which introduces each of our three new stores. The first article will be on our fashion truck.
Our destination can be anywhere. Fashion truck “and wander MOBILE VAN” is ready to start!
Our dream to “deliver our items nationwide, from places that are full of nature to various events held across Japan” drove us to roll out a new initiative. That is, and wander’s fashion truck, called “and wander MOBILE VAN”. Loaded with array of seasonal, activity-based, and adaptive items along with a sense of fun, we are now about to start the engine.

気になるand wander MOBILE VANの車両はというと、アメリカから輸入した1980年代のシボレーP10を改装したもの。アメリカでは古くから主に配達用のトラックとして親しまれ、“ミルクバン”の愛称ももつステップバンです。
そもそも、デザイナー池内さんと森さんの二人には、実際に機能的なアイテムが使われるフィールドでand wanderを手にとってもらいたいという思いから、どこへでも出かけられる移動販売車で全国をめぐりたいという構想はブランド立ち上げ時からあったそう。そんな二人が、国内外でイメージに合う車を探していたところ、積荷なども考慮したサイズ感的にこちらのシボレーP10が候補になったのだとか。
The vehicle chosen for the “and wander MOBILE VAN” is a renovated, US-imported 80’s model Chevrolet P10. Known familiarly as the “milk truck”, Chevy P10 step vans were mainly used for delivery in the US back then.
In fact, the two founders of this brand, Keita Ikeuchi and Mihoko Mori, have had the concept of travelling around the country with their fashion truck ever since the launch of their brand. They’ve always had the hope to allow the users to take a look at and wander’s functional items for themselves within the field where the items are actually used. As the two searched globally for a vehicle that matches their concept and image, the Chevy P10, having the perfect size and load capacity, became their best option.

目を引くのは、クールで重厚感のある銀色のボディ。これは、もともとの白い塗装を磨き、アルミの素地を出したもの。タフさがありながらも、モード感を大切にするand wanderならではの仕様に。
The van has an attractive appearance with a stylish and imposing body, finished in silver. We have renovated the vehicle to show the natural aluminum silver color by scuffing the original white-color coating off. This texture represents both durability and the high-fashion sense of and wander brand.
The and wander MOBILE VAN is refurbished with the finest details: there are large windows on both sides of the vehicle, just like the serving windows of a catering car, lights for night-time business hours, and steps that allows our customers to easily come inside the van. In addition to this unique fashion truck, we are also working on making a tarp to extend the shop space.

こちらの移動販売車、今後は登山道の入口、夏のフェスやキャンプ、あるいは都市部でのイベント会場等へ出かけます。出店先によって商品の入れ替えを予定しているので、会場によってまさに一期一会の出会いがあるはず。山へ、街へ、海へ。どこまでも走り続けるand wander MOBILE VANの登場を、楽しみに待っていてくださいね。
This and wander’s fashion truck will be visiting various areas, including the starting point of hiking trails, outdoor live events, camping areas, and event venues in the urban areas. Shopping at our fashion truck can be a once-in-a-lifetime-chance to discover your perfect partner as the items change according to the shop location.
Our van will go anywhere ― to the mountains, to the cities, to the ocean. Be prepared for the upcoming release of “and wander MOBILE VAN”!
* For further details on the schedule and locations, please check our News page.

photography&movie Daisaku Kikuchi
text euphoria FACTORY
translation Masumi Tokugawa

One line below contains "apart; from". Quote it in full.

/*
Computed reactions and their energies (electronic energies, gas phase; products apart; from a machine-learned potential)

**CPC(ON/C=N\O)[SiH2]O**

| product | reaction energy (kcal/mol) | kind |
|---|---|---|
| CPC(=O)[SiH2]O.N=CNO | -27.6 ± 0.7 |  |
| CPC(O)[SiH2]O.N=CN=O | -3.9 ± 2.1 |  |
*/

Computed reactions and their energies (electronic energies, gas phase; products apart; from a machine-learned potential)